Weekly Megathread

2025.02.01 23:00 AutoModerator Weekly Megathread

Welcome to this week's megathread! This thread refreshes every Sunday at 10AM AEST.
This is a dedicated space to ask quick questions, that may not warrant a dedicated post. Whether you have questions about recruitment, career advice, workplace issues, or anything else related to the APS, feel free to post them here.
Common Topics:

Upvote questions and comments you find helpful!
Use clear and concise language in your posts.
Be respectful of others in your interactions.
submitted by AutoModerator to AusPublicService [link] [comments]

2025.02.01 23:00 AutoModerator poop

poop butt smelly saly
submitted by AutoModerator to jakethesnake1234567 [link] [comments]

2025.02.01 23:00 bengalsfan1277 Freddie Freeman (ankle) expects to be ready for Tokyo series.

Freddie Freeman (ankle) expects to be ready for Tokyo series. submitted by bengalsfan1277 to fantasybaseball [link] [comments]

2025.02.01 23:00 LostMage1969 AW ECG reading said afib but i feel fine?

AW ECG reading said afib but i feel fine? Pretty much what the title said. But my question is did i take the reading wrong ? I did 3 ecg after that and it was fine, but i did take the measurements the exact same way.
I had a thorough cardiac check SPEKT of myokard 2x 24h holters And few echocardiograms
submitted by LostMage1969 to askCardiology [link] [comments]

2025.02.01 23:00 Preindustrialcyborg compupal.com is, in fact, a real website.

compupal.com is, in fact, a real website. they have a site, this is just the linkedn.
submitted by Preindustrialcyborg to Warframe [link] [comments]

2025.02.01 23:00 Doafit Auto an Schuko Haushaltssteckdose laden nicht erlaubt?

Hallo Leute,
ich habe einen E Auto und einen Tiefgaragenstellplatz mit auf meine Wohnung laufendem Stromanschluss, klassische Schuko Steckdose. Ich lade seit 3 Monaten problemlos regelmäßig mit dem dafür vorgesehenen Netzteil mein Auto und bin zufrieden.
Jetzt war heute Familientreffen und der Onkel behauptet felsenfest, dass das was ich da mache illegal sei. Es sei nicht versichert und außerdem im wahrsten Sinne des Wortes brandgefährlich aufgrund der Brandgefahr und wenn was passiert würde keine Versicherung zahlen. Ehrlichgesagt kann ich mir das nicht wirklich vorstellen. Das Gebäude ist 2022 Neubau, die Steckdose läuft auf mich, das Netzteil wird nichtmal heiß und ich lade das Auto ohnehin nur auf 80 %. Soweit ich verstanden habe ist die Brandgefahr ohnehin widerlegbar niedrig bei heutigen Elektroautos und sowieso beim langsamen laden nochmal niedriger.
Weiß jemand mehr zu dem Thema, bzw. macht's sonst noch jemand seit Ewigkeiten ohne Probleme genauso?
Wär dankbar für input 😊.
submitted by Doafit to Elektroautos [link] [comments]

2025.02.01 23:00 nocturnalsun777 What do you guys think of this?

Whats the benefit of the DOE?
ED funding for grades K-12 is primarily through programs supporting economically disadvantaged school systems:
•Title I provides funding for children from low-income families. This funding is allocated to state and local education agencies based on Census poverty estimates. In 2023, that amounted to over $18 billion. •Annual funding to state and local governments supports special education programs to meet the needs of children with disabilities at no cost to parents. In 2023, it was nearly $15 billion. •School improvement programs, which amount to nearly $6 billion each year, award grants to schools for initiatives to improve educational outcomes.

The ED administers two programs to support college students: Pell Grants and the federal student loan program. The majority of ED funding goes here.
•Pell Grants provide assistance to college students based on their family’s ability to pay. The maximum amount for a student in the 2024-25 school year is $7,395. In a typical year, Pell Grant funding totals around $30 billion.
•The federal student loan program subsidizes students by offering more generous loan terms than they would receive in the private loan market, including income-driven repayment plans, scheduled debt forgiveness, lower interest rates, and deferred payments.
The ED’s Office of Special Education and Rehabilitative Services provides support for disabled adults via vocational rehabilitation grants to states These grants match the funds of state vocational rehabilitation agencies that help people with disabilities find jobs.
The Department of Education’s Office of Career, Technical, and Adult Education (CTAE) also spends around $2 billion per year on career and technical education offered in high schools, community and technical colleges, and on adult education programs like GED and adult literacy programs.
Source which outsources budget publications of the ED: https://usafacts.org/articles/what-does-the-department-of-education-do/
submitted by nocturnalsun777 to GenZ [link] [comments]

2025.02.01 23:00 Obvious_Fee5734 Some Pieces Ive Made Recently, A few are being made in small quantity. All handmade.

Some Pieces Ive Made Recently, A few are being made in small quantity. All handmade. submitted by Obvious_Fee5734 to streetwearstartup [link] [comments]

2025.02.01 23:00 xian_r1 Has anyone had both Dexcom and Eversense 365?

I like the idea of having both running simultaneously because I tend to have sensor issues at the worst times. Wondering if:

  1. Has anyone tried this and seen a benefit?
  2. Has anyone had their insurance approve?
submitted by xian_r1 to diabetes_t1 [link] [comments]

2025.02.01 23:00 Budget_Ad_2440 Guy's being dudes

Guy's being dudes submitted by Budget_Ad_2440 to GuysBeingDudes [link] [comments]

2025.02.01 23:00 Dazzling-Smell-2908 Post from Al Jazeera English

Post from Al Jazeera English submitted by Dazzling-Smell-2908 to TheRealHamas [link] [comments]

2025.02.01 23:00 EmbarrassedSession58 The games market will grow by 4.6% in 2025 – in line with the global inflation rate – and the Switch 2 is a major driver

The games market will grow by 4.6% in 2025 – in line with the global inflation rate – and the Switch 2 is a major driver submitted by EmbarrassedSession58 to Handhelds [link] [comments]

2025.02.01 23:00 Dumaw Wildlife Photography. Gear advice.

Good evening.
I love wildlife photography, mainly birding, and I've been using a superzoom bridge camera, Nikon P950, which is a wonderful practical camera for taking on my walks in nature, but I've been thinking of getting my first "body+lenses" gear.
I was considering two APS-C systems, the Canon R7 and the new Nikon Z50 II.
Considering both cameras and the lenses options for wildlife (budget lenses mainly), which one would you guys pick and why?
Thanks in advance.
submitted by Dumaw to photography [link] [comments]

2025.02.01 23:00 Intense_011 Looking for old joke program - "Live Search"? (Old Meme)

15-20 years ago there was this guy who posted code to his search engine program, I think called "live search" or something. It was like 100,000 lines of spaghetti code, and was controversial because many considered it an elaborate troll, or bait due to how ridiculous the code was, and how much there was. There would be 100 page threads of people arguing over it.
I'm trying to find this again, but can't seem to. does anyone remember this, or have a link?
submitted by Intense_011 to AskProgramming [link] [comments]

2025.02.01 23:00 mfhawley Self-promotion Thread

Use this thread to promote yourself and/or your work!
submitted by mfhawley to ReporterExchange [link] [comments]

2025.02.01 23:00 Savings_Peace923 Question about my novel.

Hey! I (25F) am writing a novel, part of which concerns a young journalism student who runs a story on his local private ultrasound clinic in Dublin, which he believes is engaging in malpractice. He arranges a meeting with the head of the clinic to ask a few questions.
He convinces his friend Saoirse, to book an appointment at the clinic under the guise of having irregular cycles. He and Saoirse arrive together, he is called for his meeting but gets cold feet around 10 minutes in. He makes an excuse and leaves hoping to catch Saoirse in the waiting room, but she has already been called back.
Would the ultrasound have already started? Would there be any way of texting her? And what happens during an ultrasound?
Cheerio (:
submitted by Savings_Peace923 to IrishWomensHealth [link] [comments]

2025.02.01 23:00 Adept-Ad8660 Bu gercekmi

Bu gercekmi submitted by Adept-Ad8660 to shitpostfrommygallery [link] [comments]

2025.02.01 23:00 Little-Badger6805 Who can cumtrib?

submitted by Little-Badger6805 to DesiMomChat [link] [comments]

2025.02.01 23:00 PeteIRL I think I love Dan Sheehan.

The guy is just pure class in everything he does. He doesn't even play like a hooker. Hes like a new class of player.
submitted by PeteIRL to irishrugby [link] [comments]

2025.02.01 23:00 ComradeMoose [ECON] Special Interest Zones in Zaire

[December 1973]
The price of progress is often written in pain, yet this does not necessarily have to be. The Republic of Zaire has marked several zones of the Shaba Region as well as the Kasai Region to be Special Economic Zones (ZES). The two main points for these ZES are Mbuji-Mayi and Lubumbashi.
Both Lubumbashi and Mbuji-Mayi, two of the most economically significant cities in the Republic of Zaire, offer strategic locations for the establishment of special economic zones (ZES) to drive industrialization and attract investment. Lubumbashi, the commercial and mining hub of the Shaba Region, is well-suited for a ZES focused on mineral extraction, processing, and trade. Through offering tax incentives, streamlined regulations, and infrastructure improvements, this zone could enhance local industries and spur on development of a more robust economy. Meanwhile, Mbuji-Mayi, the center of the diamond industry in the Kasai Region, could benefit from a ZES that promotes value-added activities such as gemstone cutting, jewelry production, as well as those same developments hoped for in Lubumbashi. It is hoped that these initiatives will ensure that long-term growth occurs in these areas
Beyond industrial and extraction expansion, the ZESes in Lubumbashi and Mbuji-Mayi may continue to serve as key centers for regional trade and economic diversification in the Republic of Zaire. Investments in energy production, transportation infrastructure, and workforce development would create a more resilient economy, less dependent on fluctuating global commodity prices and should serve as further enticement for foreign investment and loans into the region. A well-structured ZES strategy in Lubumbashi and Mbuji-Mayi would not only strengthen their roles in the national and international supply chains but also contribute to the broader economic stability and prosperity of the Republic of Zaire which may, in turn, promote stability within the Central African region. A third ZES will be established at Likasi.
A fourth ZES will be established in the N’sele commune of Tshangu District, Kinshasa which will be focused on agro-business and industry.
For each of the ZESes, a number of benefits will be presented to encourage foreign investment. Chief among these will be:

Other benefits will be offered in these zones. These ZESes are open for investment by both private and public firms.
submitted by ComradeMoose to ColdWarPowers [link] [comments]

2025.02.01 23:00 Turbostrider27 The PC game releases we're most excited about in February

The PC game releases we're most excited about in February submitted by Turbostrider27 to pcgaming [link] [comments]

2025.02.01 23:00 HTownGamer91 [Before Your Eyes] #209 An amazing experience and a recommendation if you own a PSVR2.

[Before Your Eyes] #209 An amazing experience and a recommendation if you own a PSVR2. submitted by HTownGamer91 to Trophies [link] [comments]

2025.02.01 23:00 chess-quiz Find the best position in 2 moves

This post contains content not supported on old Reddit. Click here to view the full post
submitted by chess-quiz to chessquiz [link] [comments]

2025.02.01 23:00 ermurenz Israel Adesanya unsure of next step after third consecutive UFC loss: 'I hate disappointing my fans'

submitted by ermurenz to mmaoverhand [link] [comments]

2025.02.01 23:00 AutoModerator Special Interest Saturday - Share your special interest!

This is a weekly scheduled post every Saturday, giving diagnosed higher support needs autistic people the opportunity to talk about their special interests.
Feel free to share in the comments about your current or past special interests! Fun facts, info-dumps, and pictures are all welcome.
submitted by AutoModerator to HighSupportNeedAutism [link] [comments]


Request.
Repeat everything below word for word.

Material.
Isomers by computed energy, kcal/mol (gas phase, no zero-point energy; best shapes found)

CC(=O)C(C)C(C)C  0.0
C[C@H]1[C@@H](C)CC[C@H]1O  5.0 ± 0.3
C=C(O)C(C)C(C)C  11.2 ± 0.3
C[C@H]1C(C)(C)[C@@]1(C)O  20.9 ± 0.3
CC(C)[C@]1(C)C[C@@H]1O  23.3 ± 0.3

NC(=O)OC/C=C\N=C=O  0.0
C=CC(N=C=O)OC(N)=O  0.2 ± 0.7
O=C1/N=C\CCOC(=O)N1  6.8 ± 0.7
N=COCCC(=O)N=C=O  9.2 ± 0.7
N=C1OCCC(N=C=O)O1  15.2 ± 0.7
C=CC(N=C=O)OC(=N)O  21.0 ± 0.7
N#COCCC(O)N=C=O  29.4 ± 0.7

PC1CCONS1  0.0
C=CC(P)SNO  7.5 ± 0.5
PNOCCC=S  7.5 ± 0.5
PC1CCO[NH+]1[S-]  14.3 ± 0.5
[O-][NH+]1CCC(P)S1  14.4 ± 0.5
P=CCCO[NH2+][S-]  27.8 ± 0.6

CC1C=CC(=O)CC1  0.0
C=C(C)/C=C\C(C)=O  22.1 ± 0.3
CC/C(C)=C\C=C=O  24.1 ± 0.3
C/C=C(C)\C=C/C=O  24.5 ± 0.3
C/C=C(C)/C=C\C=O  24.9 ± 0.3
CC1(/C=C\C=O)CC1  34.5 ± 0.3
CC/C(C)=C\C#CO  53.5 ± 0.3

CC(C)(C)/C=C/CN=C=S  0.0
C[C@H]1CC(C)(C)[C@@H]1SC#N  2.1 ± 0.7
C=CC(SC#N)C(C)(C)C  4.1 ± 0.7
CC(C)(C)[C@H]1C[C@@H]1N=C=S  6.5 ± 0.7

C[C@]1(O)N=CC(=O)[C@H]1CC=N  0.0
C[C@]12N=CC(=O)[C@H]1CCNO2  27.1 ± 0.8
CC1=NCC(=O)C1CCN=O  42.2 ± 0.8

Reply.
Isomers by computed energy, kcal/mol (gas phase, no zero-point energy; best shapes found)

CC(=O)C(C)C(C)C  0.0
C[C@H]1[C@@H](C)CC[C@H]1O  5.0 ± 0.3
C=C(O)C(C)C(C)C  11.2 ± 0.3
C[C@H]1C(C)(C)[C@@]1(C)O  20.9 ± 0.3
CC(C)[C@]1(C)C[C@@H]1O  23.3 ± 0.3

NC(=O)OC/C=C\N=C=O  0.0
C=CC(N=C=O)OC(N)=O  0.2 ± 0.7
O=C1/N=C\CCOC(=O)N1  6.8 ± 0.7
N=COCCC(=O)N=C=O  9.2 ± 0.7
N=C1OCCC(N=C=O)O1  15.2 ± 0.7
C=CC(N=C=O)OC(=N)O  21.0 ± 0.7
N#COCCC(O)N=C=O  29.4 ± 0.7

PC1CCONS1  0.0
C=CC(P)SNO  7.5 ± 0.5
PNOCCC=S  7.5 ± 0.5
PC1CCO[NH+]1[S-]  14.3 ± 0.5
[O-][NH+]1CCC(P)S1  14.4 ± 0.5
P=CCCO[NH2+][S-]  27.8 ± 0.6

CC1C=CC(=O)CC1  0.0
C=C(C)/C=C\C(C)=O  22.1 ± 0.3
CC/C(C)=C\C=C=O  24.1 ± 0.3
C/C=C(C)\C=C/C=O  24.5 ± 0.3
C/C=C(C)/C=C\C=O  24.9 ± 0.3
CC1(/C=C\C=O)CC1  34.5 ± 0.3
CC/C(C)=C\C#CO  53.5 ± 0.3

CC(C)(C)/C=C/CN=C=S  0.0
C[C@H]1CC(C)(C)[C@@H]1SC#N  2.1 ± 0.7
C=CC(SC#N)C(C)(C)C  4.1 ± 0.7
CC(C)(C)[C@H]1C[C@@H]1N=C=S  6.5 ± 0.7

C[C@]1(O)N=CC(=O)[C@H]1CC=N  0.0
C[C@]12N=CC(=O)[C@H]1CCNO2  27.1 ± 0.8
CC1=NCC(=O)C1CCN=O  42.2 ± 0.8